How Can Marriage Survive Sobriety

“In sickness and in health.” Those words are a familiar part of a marriage vow, when a couple commits to staying together no matter what. However, one of the hardest trials a couple can experience is addiction and its consequences—and that trial doesn’t end when sobriety begins. Spouses will likely experience moments that will have them wondering how their marriage can survive sobriety. There are still challenges ahead, but understanding the potential pitfalls can help spouses work together to overcome them.

Marriage and Sobriety: The First Stages

[calculated results, not part of this piece]
=====
Computed activation energies (gas phase, electronic energies; machine-learned potential)

C[CH:1](C#[N:2])[CH2:3]/C=[CH:4]/[SiH3]>>C[CH:1]=C=[N:2][CH:4]([SiH3])C=[CH2:3]
broken C1–C3; formed N2–C4
Ea = 224 ± 2 kJ/mol

N#C[CH:2]([CH3:1])[CH2:3]/C=C/[SiH3]>>N#C[CH:2]=[CH2:1].[SiH3]/C=C/[CH3:3]
broken C1–H4, C2–C3; formed C3–H4
Ea = 313 ± 9 kJ/mol

C[CH:1](C#[N:2])[CH2:3]/[CH:4]=C/[SiH3]>>C[CH:1]=C=[NH:2].[SiH3]C=[C:4]=[CH2:3]
broken C1–C3, C4–H5; formed N2–H5
Ea = 354 ± 2 kJ/mol

CC(C/[CH:3]=[CH:4]/[SiH3:5])[C:1]#[N:2]>>C[C@@H]1C[C@H:3]2[C:1]1=[N:2][SiH2:5][CH2:4]2
broken Si5–H6; formed C1–C3, N2–Si5, C4–H6
Ea = 356 ± 2 kJ/mol

CC(C#[N:1])C/[CH:2]=C/[SiH3]>>CC1[C][NH:1]/[C:2](=C\[SiH3])C1
broken C2–H3; formed N1–C2, N1–H3
Ea = 390 ± 3 kJ/mol

CC([C:1]#[N:2])[CH2:3]/C=[CH:4]/[SiH3]>>C[C@@H]1[C:1](=[NH:2])[C@H:4]([SiH3])C=[CH:3]1
broken C3–H5; formed C1–C4, N2–H5
Ea = 485 ± 9 kJ/mol


Isomers, calculated energies in kcal/mol (gas phase, no zero-point energy; best shapes found)

| isomer | energy |
|---|---|
| CC(=O)C(O)Cc1ccco1 | 0.0 |
| C#CCC(=O)CC(O)C(C)=O | 29.2 ± 0.5 |
| C#CCC1=C[C@@H](O)[C@](C)(O)O1 | 35.3 ± 0.5 |
| C#CCC(=O)C/C(O)=C(/C)O | 40.1 ± 0.5 |
| C#CCC(=O)CC(O)C(=C)O | 40.2 ± 0.5 |
| C#CC/C(O)=C\C(O)C(C)=O | 40.5 ± 0.5 |
| CC(=O)[C@@H](O)C[C@H]1C=C=CO1 | 73.4 ± 0.5 |

| isomer | energy |
|---|---|
| CC(O)B(O)OC(=O)CCCl | 0.0 |
| O=C(CCCl)CC(O)B(O)O | 1.8 ± 0.8 |
| OB1O[C@@](O)(CCCl)C[C@@H]1O | 6.2 ± 0.8 |
| OB(O)[C@@H]1C[C@@](O)(CCCl)O1 | 16.6 ± 0.8 |

| isomer | energy |
|---|---|
| CC#C/C(=N/O)C(=N)CC | 0.0 |
| CC#C/C(N=O)=C(/N)CC | 4.6 ± 0.7 |
| CC=C=C(N=O)/C(N)=C/C | 18.9 ± 0.7 |
| CC=C=C(N=O)C1(N)CC1 | 28.7 ± 0.7 |
| C=C=C=C(N=O)C(N)CC | 32.6 ± 2.1 |

| isomer | energy |
|---|---|
| COC(=O)C1COCCN1 | 0.0 |
| C=CNC(CO)C(=O)OC | 5.2 ± 0.7 |
| C=NC(COC)C(=O)OC | 19.2 ± 0.7 |
| COC(=O)C1CO[CH-]C[NH2+]1 | 70.5 ± 0.7 |

| isomer | energy |
|---|---|
| CCCC(=O)CCO | 0.0 |
| CCC/C(O)=C/CO | 10.0 ± 0.3 |
| CC/C=C(/O)CCO | 12.9 ± 0.3 |
| CCCC1(O)CCO1 | 15.2 ± 0.3 |

| isomer | energy |
|---|---|
| COc1noc(F)c1OC | 0.0 |
| COC(F)=C=C(N=O)OC | 53.6 ± 0.7 |
| COC1=C(F)C1(N=O)OC | 76.9 ± 0.7 |
| COC1(OC)C(F)=C1N=O | 79.2 ± 0.7 |
=====

The decision to pursue sobriety is major and life-changing, both for the addict and for the spouse. It can take a toll physically, as the person in recovery is going through withdrawal symptoms that can be very intense. It may be impossible for a spouse to care for a partner who is experiencing nausea and vomiting, fatigue, lethargy, lack of appetite, and excessive sweating and bodily shaking. It can also be draining emotionally as well, with moods that can swing from depression to irritability to paranoia that both the recovering addict and the spouse will have to cope with during this difficult time.

Once the withdrawal stage is over, there is still much more hard work to do in the initial stages of sobriety. The person who was abusing substances may be processing a variety of emotions: doubt, guilt, anxiety, worry, helplessness, and more. If the person is in therapy, this can be a time when the underlying issues of the addiction are addressed. That can bring up negative feelings and emotions as well. For all of the above reasons, it can be a valuable decision to seek treatment for substance addiction with a highly qualified rehabilitation treatment program such as Casa Palmera. An inpatient program provides experienced and compassionate care during the withdrawal phase and can lay a foundation for recovery, while an outpatient program serves as a resource to continue the progress made during the inpatient phase.

An outpatient program can be especially helpful as couples navigate their relationship during this newfound phase of sobriety. The patterns and interactions that were established during addiction are basically obliterated. A husband who used to stay out late drinking will now be spending much more time at home. A wife previously addicted to painkillers to numb difficult emotions or situations will now have to deal with them head-on, without the aid of substances. Codependent behaviors that used to be the norm are disrupted as couples stop playing the roles of addict and enabler and have to find their way back to the roles of spouses. Finally, trust between couples may have been broken during addiction if a partner lied about substance abuse and the process to rebuild it may not always be smooth. With all the changes that come to relationships with sobriety, there can be feelings of guilt, anger, sadness, shame, and more.

When asking whether marriage can survive sobriety, the answer can be yes—if a couple takes a healthy approach to managing their problems and discussing their feelings. It will take time to rebuild trust so it’s important to not put pressure on each other and instead take it one day at a time. In some ways, re-establishing a marriage in the wake of addiction is like dating and getting to know someone new, so it can be helpful to connect on specific date nights. It is vital for couples to have outside support during this time. Couples counseling can create a safe space to air out feelings and emotions and set concrete relationship goals to move forward. Each spouse should also be attending 12-step support groups. The sober partner will have the accountability and encouragement to continue on their path, while their spouse will be able to gain insight and support from groups especially focused on the partners of former addicts, such as Al-Anon. Each partner in a couple has to work on being the healthiest version of themselves, so that can mean individual counseling, taking up a pastime that brings fulfillment, or even taking care of themselves physically by eating well and exercising.

It won’t always be easy, but with a commitment to each other and a focus on truth, honesty, and acceptance, couples can emerge from the early stages of sobriety with their marriage intact and on the way to restoration.

Can Marriage Survive Sobriety—What It Looks Like in the Long Term

Fast forward 10 years. If a couple has used the tools to grow a healthy relationship, they could find themselves in a thriving marriage. They have grown together, and together they have grown stronger. The marriage won’t look the same as it used to, back in the days of addiction, but that can be a good thing.

The clear lines of communication spouses established during those early years of sobriety have borne fruit. When conflict comes up, both partners are able to express themselves clearly and concisely and come to a resolution. Trust has been reestablished. Because drugs or alcohol aren’t an all-consuming addiction anymore, spouses can fully be present and enjoy each other’s company—and that can lead to a renewed appreciation of each other. There is also a greater understanding of a partner’s trigger situations, and couples know how to avoid them. Couples may also be taking the necessary steps to make sure their marriage stays healthy. That could include individual or couples counseling when necessary for relationship tune-ups, or checking in regularly with their support groups.

With sobriety comes clarity about life—it can be lived to the fullest, and that means couples can enjoy their relationships to the fullest, too. Marriages can survive sobriety—and not just survive, but thrive.

Is your partner grappling with addiction? Is your spouse ready to go into recovery but doesn’t know where to begin? Contact Casa Palmera today, where our compassionate and experienced team can help you and your partner get the help you—and your marriage—need.


About the author


This blog is for informational purposes only and should not be a substitute for medical advice. We understand that everyone’s situation is unique, and this content is to provide an overall understanding of substance use disorders. These disorders are very complex, and this post does not take into account the unique circumstances for every individual. For specific questions about your health needs or that of a loved one, seek the help of a healthcare professional.